Streamlining chip design

In the same way that computing power moved from mainframes to the desktop in the 1980s, it’s now moving from the desktop to handheld devices. But that’s putting new demands on chip designers. Because handhelds are battery powered, energy conservation is at a premium, and many routine tasks that would be handled by software in a PC are instead delegated to special-purpose processors that do just one thing very efficiently. At the same time, handhelds are now so versatile that not everything can be hardwired: Some functions have to be left to software.

A hardware designer creating a new device needs to decide early on which functions will be handled in hardware and which in software. Halfway through the design process, however, it may become clear that something allocated to hardware would run much better in software, or vice versa. At that point, the designer has two choices: Either incur the expense — including time delays — of revising the design midstream, or charge to market with a flawed device.

At the Association for Computing Machinery’s 17th International Conference on Architectural Support for Programming Languages and Operating Systems, researchers from MIT’s Computer Science and Artificial Intelligence Laboratory (CSAIL) will present a new system that enables hardware designers to specify, in a single programming language, all the functions they want a device to perform. They can thereafter designate which functions should run in hardware and which in software, and the system will automatically churn out the corresponding circuit descriptions and computer code. Revise the designations, and the circuits and code are revised as well. The system also determines how to connect the special-purpose hardware and the general-purpose processor that runs the software, and it alerts designers if they try to implement in hardware a function that will work only in software, or vice versa.

What follows is numbers from a calculation that someone left in the page.
Isomers by computed energy, kJ/mol (gas phase, electronic energies; best shapes found; ±2 kJ/mol)

CC(O)N(C)C=S  0
C[C@H]1O[C@@H](S)N1C  105
CC1OC([S-])[NH+]1C  167

The new system is an extension of the chip-design language BlueSpec, whose theoretical foundations were laid in the 1990s and early 2000s by MIT computer scientist Arvind, the Charles W. and Jennifer C. Johnson Professor of Electrical Engineering and Computer Science, and his students. BlueSpec Inc., a company that Arvind co-founded in 2003, turned that theoretical work into working, commercial code. 

Unrelated to the piece above, a data listing:
Calculated reactions (gas phase, no zero-point energy; reactants and products apart; closed-shell steps only; from a machine-learned potential)

reactant: NC/C=C1\CC=[C:1]([OH:2])[O:3]C1=O
product: NC/C=C(\CC=[C:1]=[O:2])C(=O)[OH:3]
bonds: broken C1–O3, O2–H4; formed O3–H4
reaction energy: 13 ± 3 kJ/mol
barrier: 207 ± 3 kJ/mol

reactant: NC/[CH:1]=C1\C[CH:2]=C(O)[O:3][C:4]1=O
product: NC[C@@H:1]1C(=[C:4]=O)C[C@H:2]1C(O)=[O:3]
bonds: broken O3–C4; formed C1–C2
reaction energy: 38 ± 3 kJ/mol
barrier: 241 ± 9 kJ/mol

reactant: NC/C=C1\[CH2:1]C=C(O)[O:2][C:3]1=O
product: NC/C=C(\[CH:1]=C/C(O)=[O:2])[CH:3]=O
bonds: broken C1–H4, O2–C3; formed C3–H4
reaction energy: 6 ± 3 kJ/mol
barrier: 307 ± 3 kJ/mol

reactant: CN(S[CH2:2][B:1](C)O)[OH:3]
product: CN(S[CH3:2])[O:3][B:1](C)O
bonds: broken B1–C2, O3–H4; formed B1–O3, C2–H4
reaction energy: -120 ± 2 kJ/mol
barrier: 182 ± 2 kJ/mol

reactant: CB(O)C[S:1][N:2](C)[OH:3]
product: CB(O)C[SH:1].C[N:2]=[O:3]
bonds: broken S1–N2, O3–H4; formed S1–H4
reaction energy: 72 ± 2 kJ/mol
barrier: 238 ± 9 kJ/mol

reactant: C[C@H](N)N(C)[C@@]1(C)[NH:1][O:2][C@H:3]1C
product: CC(N)N(C)C1(C)[NH+:1]([O-:2])[CH:3]1C
bonds: broken O2–C3; formed N1–C3
reaction energy: 64 ± 3 kJ/mol
barrier: 202 ± 9 kJ/mol

reactant: CC1(Cl)O[PH:1]1.ClC1OC[C:3]1=[CH2:2]
product: C[C@@]1(Cl)O[P:1]1[CH2:2][C@@H:3]1CO[C@@H]1Cl
bonds: broken P1–H4; formed P1–C2, H4–C3
reaction energy: -148 ± 3 kJ/mol
barrier: 84 ± 3 kJ/mol

reactant: CC1(Cl)O[PH:1]1.ClC1OC[C:3]1=[CH2:2]
product: C[C@@]1(Cl)O[P:1]1[C@@:3]1([CH3:2])CO[C@@H]1Cl
bonds: broken P1–H4; formed P1–C3, H4–C2
reaction energy: -143 ± 3 kJ/mol
barrier: 130 ± 3 kJ/mol

reactant: CO[O:3][CH:2](N)C(=O)[NH:1]C
product: C/[N:1]=C(\[O-])[CH:2]=[NH2+].CO[OH:3]
bonds: broken N1–H4, C2–O3; formed O3–H4
reaction energy: 199 ± 3 kJ/mol
barrier: 179 ± 3 kJ/mol

reactant: CNC(=O)[CH:1](N)[O:2][O:3]C
product: CNC(=O)[C:1](N)([OH:2])[O:3]C
bonds: broken C1–H4, O2–O3; formed C1–O3, O2–H4
reaction energy: -271 ± 3 kJ/mol
barrier: 210 ± 3 kJ/mol

reactant: CNC(=O)[CH:1]([NH2:2])[O:3]OC
product: CNC(=O)[CH:1]=[NH:2].CO[OH:3]
bonds: broken C1–O3, N2–H4; formed O3–H4
reaction energy: 78 ± 3 kJ/mol
barrier: 227 ± 3 kJ/mol

reactant: C[NH:1]C([CH:2](N)[O:4][O:5]C)=[O:3]
product: C/[N:1]=C(/[C:2](N)=[O:4])[OH:3].C[OH:5]
bonds: broken N1–H6, C2–H7, O4–O5; formed O3–H7, O5–H6
reaction energy: -201 ± 3 kJ/mol
barrier: 261 ± 3 kJ/mol

reactant: C[NH:1][C:2](=O)[CH:3](N)[O:4][O:5][CH3:6]
product: C[NH2:1].N[C:3]([CH:2]=O)=[O:4].[O:5]=[CH2:6]
bonds: broken N1–C2, C3–H7, O4–O5, C6–H8; formed N1–H7, C2–H8
reaction energy: -110 ± 3 kJ/mol
barrier: 329 ± 3 kJ/mol

reactant: CCC(Cl)(SN)/C(=C(\F)[OH:2])[NH2:1]
product: CCC(Cl)(SN)/C(=C(\F)[O-:2])[NH3+:1]
bonds: broken O2–H3; formed N1–H3
reaction energy: 4 ± 3 kJ/mol
barrier: 46 ± 3 kJ/mol

reactant: CC[C:1](Cl)(/C(N)=[C:3](/O)F)[S:2]N
product: CC/[C:1](Cl)=C(/N)[C:3](O)(F)[S:2]N
bonds: broken C1–S2; formed S2–C3
reaction energy: -31 ± 3 kJ/mol
barrier: 185 ± 9 kJ/mol

reactant: CCC(Cl)(S[NH2:1])/[C:2](N)=[C:3](/O)F
product: CC[C@@]1(Cl)S[NH:1][C@@:3](O)(F)[C@H:2]1N
bonds: broken N1–H4; formed N1–C3, C2–H4
reaction energy: -80 ± 3 kJ/mol
barrier: 316 ± 4 kJ/mol

reactant: C=C(Cl)[C:1](CO[NH2:3])=[O:2]
product: C=C(Cl)[C:1]1([OH:2])CO[NH:3]1
bonds: broken N3–H4; formed C1–N3, O2–H4
reaction energy: 54 ± 2 kJ/mol
barrier: 223 ± 9 kJ/mol

reactant: C=C(Cl)C(=[O:1])[CH2:2]O[NH2:3]
product: C=C(Cl)/C([OH:1])=[CH:2]/O[NH2:3]
bonds: broken C2–H4, N3–H5; formed O1–H5, N3–H4
-- end --

As Arvind explains, in the early 1980s, an engineer designing a new chip would begin by drawing pictures of circuit layouts. “People said, ‘This is crazy,’” Arvind says. “‘Why can’t I write this description textually?’” And indeed, 1984 saw the first iteration of Verilog, a language that lets designers describe the components of a chip and automatically converts those descriptions into a circuit diagram.

Pasted in at this point: numbers from a calculation
[4+2] cycloaddition, calculated (gas phase, no zero-point energy; relative to separate molecules; machine-learned potential, ±0.04 eV)

(barrier, reaction energy; eV)
CC#CN1CN1.CC1C=CC1=S → CC1=C(N2CN2)[C@H]2C=C(S1)[C@@H]2C: 1.27, -0.68
C#CC(=C)SN.NCC1=CNO1 → NC[C@]12CC(SN)=C=C[C@H]1NO2: 1.06, -1.29
Cc1cnco1.FC#CC12[CH-][S+]1O2 → C[C@]12C=N[C@H](O1)C(F)=C2C12[CH-][S+]1O2: 0.88, -1.32
CC(=O)N1SS1.NC#CC=S → CC1(N2SS2)OSC=C=C1N: 1.37, 0.31
C#CC1=CC1.CC1C=NPO1 → C[C@H]1OPN2[C@@H]3CC3=C=C[C@H]12: 1.49, -0.65
CC(=S)C(=S)Cl.OCCC(=S)Cl → CC1=C(Cl)SC(Cl)(CCO)SS1: 0.04, -1.42
C/N=c1/nccno1.C=NC1(S)CC1 → CN1CN(C2(S)CC2)C2C=NOC1=N2: 1.10, 0.63
FC1=C(N2OO2)C=CO1.O=C1CSC1=S → F[C@]12OC=C[C@@]1(N1OO1)OC1=C(SC1)S2: 1.44, 0.14
FC1=C(N2OO2)C=CO1.O=C1CSC1=S → FC1=C(N2OO2)[C@H]2OC3=C(SC3)S[C@H]2O1: 1.21, 0.26
CN1C=C(O)O1.S=C=CC(=S)Br → CN1O[C@]2(O)C(=S)C=C(Br)S[C@H]12: 0.66, -2.29
C=C=C=C1CC1.C=CC(Cl)ON → NO[C@H](Cl)[C@H]1CCC#CC12CC2: 1.35, -0.98

BlueSpec, in turn, offers an even higher level of abstraction. Instead of describing circuitry, the designer specifies a set of rules that the chip must follow, and BlueSpec converts those specifications into Verilog code. For many designers, this turns out to be much more efficient than worrying about the low-level details of the circuit layout from the outset. Moreover, BlueSpec can often find shortcuts that a human engineer might overlook, using significantly fewer circuit components to implement a given set of rules, and it can guarantee that the resulting chip will actually do what it’s intended to do.

For the new paper, Arvind, his PhD student Myron King, and former graduate student Nirav Dave (now a computer scientist at SRI International) expanded the BlueSpec instruction set so that it can describe more elaborate operations that are possible only in software. They also introduced an annotation scheme, so the programmer can indicate which functions will be implemented in hardware and which in software, and they developed a new compiler that translates the functions allocated to hardware into Verilog and those allocated to software into C++ code.

Today, King says, “if I consider my algorithm just to be a bunch of modules that I’ve hooked together somehow, and I want to move one of these modules into hardware, I actually have to re-implement it. I have to write it again in a different language. What we’re trying to give people is a language where they can describe the algorithm once and then play around with how the algorithm is partitioned.”

King acknowledges that BlueSpec’s semantics — describing an algorithm as a set of rules rather than as a sequence of instructions — “is a radical departure from the way that most people think about software.” And indeed, among chip designers, Verilog is still much more popular than BlueSpec. “But it’s precisely this way of thinking about computation that allows you to generate both hardware and software,” King says.

Rajesh Gupta, the Qualcomm Professor in Embedded Microsystems at the University of California at San Diego, who wasn’t involved in the research, agrees. “Oftentimes, you need a dramatic change, not for the sake of the change, but because the problem demands it,” Gupta says. But, he adds, “hardware design is hard to begin with, and if some group of very smart people at MIT — who are not exactly known for making things simple — comes up with what looks like a very sophisticated model, some people will say, ‘My chances of making a mistake here are so high that I better not risk it.’ And hardware designers tend to be a little bit more conservative, anyway. So that’s why the adoption faces challenges.”

Still, Gupta says, the ability to redraw the partition between hardware and software could be enticing enough to overcome hardware designers’ conservatism. If you’re designing hardware for portable devices, “you need to be more power efficient than you are today,” Gupta says. But, he says, a device that relies too heavily on software requires so many layers of interpretation between the code and the circuitry that “by the time it actually does anything useful, it has done many other things that are useless, which are infrastructural.” To design systems that avoid such unnecessary, energy-intensive work, “you need this integrated view of hardware and software,” he says.Nirav Dave PhD '11, left, and Myron King.	 Photo: Melanie Gonick